Beginner Food Prepper

Would anyone mind helping or sharing with me recipes for weekly meal prepping? I'm not quiet sure how much to cook for myself or portion sizes, etc. would very much appreciate the help!
Thanks so much,


  • Beka3695
    Beka3695 Posts: 4,126 Member
    Hi Lauren, best of luck finding something that works for you. I love to make salads on Sunday for lunch for the coming week. I buy my veggies fresh on Sunday and they stay fresh all week. I do use cherry tomatoes to help keep the moisture down. I add dressing when I am ready to eat. It takes 30 minutes or less to make 5 salads and I don't think about lunch again. Copy and paste from day to day.

    I love to put chicken in the crock pot and cook ahead for Tex mex wraps. I use ole extreme fiber tortillas, wk corn and black beans, a little cheese and left over Taco Bell packets - finally a use for all of those floating around!!! Super yummy and about 135 calories the way i make them.

    Stalk your friends diarys. I have found many tricks there
  • lccherry12
    lccherry12 Posts: 3 Member
    Thank you both so much for your input! I will definitely have to doing both of those tips and see how it goes!

    Thanks again!
  • fitoverfortymom
    fitoverfortymom Posts: 3,452 Member
    I prep breakfast and lunch for M-F. I go through phases of what my staples are, but lately it has been a Greek yogurt, Fiber One cereal, and an orange for breakfast. When I meal prep on Sundays, I weigh out enough cereal in a baggie for each day of the week. I peel and weigh the orange in the AM.

    For lunches, I pick a veggie, a fruit, a carb, a fat, and a protein. For me this usually is 100g grapes or watermelon, 100g snap peas or carrots or celery, 2-4 oz tuna or salmon or chicken, and a mini bagel with 1/3 fat cream cheese.

    I also have an apple most days for snack, so I slice all the apples and soak in lemon water, then use my food sealer to vacuum seal the apples so they do the brown.

    In the morning, I just grab the containers and put them in my lunchbox.
  • trooperjasher
    trooperjasher Posts: 1 Member
    You might check out Fit Couple Cooks; the make some tasty meal prep foods that are easy. They have a channel on Youtube.
  • Queenmunchy
    Queenmunchy Posts: 3,380 Member
    I cook, portion, and freeze a ton of meals. That way I have variety and can eat something different everyday.
  • crystalewhite
    crystalewhite Posts: 422 Member
    My husband and I typically have a protein shake for breakfast, and I have portioned out the chocolate protein powder and PB2 so all I have to do is dump everything in a blender bottle. I sometimes make a green smoothie that I can prep the night before. You can also make mini crustless quiches or just boiled eggs and keep them on hand.

    For lunches I will grill a couple of plain chicken breasts, and portion about 3-4 oz. per day. I can add different seasonings or sauces each day so it's not the same thing and I don't get bored.
    Also, I portion out raw or blanched vegetables so I can just eat them as is or microwave a bit. Same with fruits, I do those in containers of 2-3 oz. Basically I just grab and go in the mornings, makes things so much faster.
  • AgidGirl
    AgidGirl Posts: 138 Member
    Personally, I think meal prepping is really fun!! I like to double my dinner menu and portion out the leftovers for lunches throughout the week. Last night I made a Mexican quinoa dish that served 4, I doubled that recipe and fed my family of 5. I put the leftovers in a container in the fridge and my hubby and I now have 3 lunches taken care of for the rest of the week. On Sunday's I'll usually make a 'one-pan meal' (check them out on Pinterest) and keep that for lunches throughout the week as well. I really like to have multiple options for lunch because I find that if I have something to look forward to in the middle of the day I won't eat crap at the office before hand. I don't like to pre-portion my food because I find that it takes up too much space in my fridge but, I do use glass containers that are typically a little larger. Try different things to find out what works for you, good luck!!
  • TeaBea
    TeaBea Posts: 14,517 Member
    I do the Greek yogurt parfait thing too - fat helps me stay full so I do Fiber One cereal and chopped nuts. When I pack my lunch - I also "pack" breakfast. The night before work, I dump yogurt in a large covered soup mug and add 1/4 cup frozen raspberries (lemon yogurt & berries yum!). In the a.m. I throw in 1 zip-lock baggie & stir.

    Egg McMuffins. I bake 9 eggs + 9 egg whites in a 9" square pan. I cool, cut into squares & freeze with a slice of Canadian Bacon. The night before I take a zip-lock baggie out of the freezer. In the a.m. I microwave (medium or low heat) the eggs, toast a high fiber English muffin, add a piece of 2% cheese and I'm out the door.

    I do tons of chicken over the weekend. That way I have individual portions for salads and wraps. Iceberg lettuce is horrible for multiple day use. Select something more hearty - romaine is my go to.

    Crock pot soup (or stew) is always nice for leftovers. You can even buy disposable freezer containers (Reynolds at Wal-Mart).
  • lccherry12
    lccherry12 Posts: 3 Member
    Thank you so much ladies these tips are all so helpful!

  • Theo166
    Theo166 Posts: 2,564 Member
    edited March 2017
    lccherry12 wrote: »
    Would anyone mind helping or sharing with me recipes for weekly meal prepping? I'm not quiet sure how much to cook for myself or portion sizes, etc. would very much appreciate the help!
    Thanks so much,

    My approach is pretty simple
    - I made a double batch of steel cut oats (8 servings) and divide up into Tupperware stored in the fridge
    - I made a pot of lentil curry soup (20 cup servings) and divide up into Tupperware, stored in freezer & fridge

    My advice it to cook in batches and store in containers that make it easy to estimate/control your serving size. I always have some leftovers I can reheat along with frozen mixed veggies that I can steam up
  • livingleanlivingclean
    livingleanlivingclean Posts: 11,751 Member
    To know quantities, I preplan and log my meals and go from there. During the week I eat the same food so it makes life easy!

    I portion out meat to freeze raw, or to cook and freeze in portions. I cook rice and freeze, steam sweet potato and freeze (i defrost it then stick it in the oven if I'm having it for dinner to heat/crisp), vegies are chopped and put in containers, fruit and yogurts are divided up etc.
  • fitoverfortymom
    fitoverfortymom Posts: 3,452 Member
    I also have an unhealthy obsession with food containers. Lately I've been into Sistema divided containers. They hold everything I mentioned in my previous post in almost exactly the proportions I gave and they fit nicely in my lunchbox. I love containers so, so much!
  • nichell88
    nichell88 Posts: 364 Member
    Cilantro lime crockpot chicken. Easy, delicious, and high in protein
  • ashjongfit
    ashjongfit Posts: 147 Member
    edited March 2017
    I prep things more than full on meals right now.
    Example of last week.

    I made a massive bin of mixed green salad (spinach, lettuce, spring mix, carrot, radish, cucumbers, onions), cooked pinto beans, quinoa, and a few russet potatoes, made some zoodles, cooked beef taco meat and chicken breast and boiled eggs, cut fruit (berries and apple slices soaked to not brown for my toddler) and carrot and cuke sticks.

    SO from these things we had, berries in our oats or with greek yogurt or toast and eggs for breakfasts. We had salads with chicken breast or eggs and quinoa, avocado toast with boiled egg and veggie sticks, taco salads, soup with chicken breast, carrots, pinto beans and zoodles for lunches. For dinners we had chicken on pizzas with salad, taco salad with pinto beans, taco stuffed potatoes, chicken with pasta sauce and zoodles, taco beef egg pie and salad, taco meat and pinto beans to make chili and then a few eat up the rest days. Snacks were fruit, smoothies, veggies and eggs.

    Hardly any of these meals took longer than 20 minutes to throw together, we ate a lot of veggies that otherwise would have gone bad.

    I like to make big batches of grains, meat like chicken, taco beef, crockpot taco chicken, beef pasta sauce, etc and use it for the mains though out the week. I will prep veggies and fruit once at the start and once in the middle of the week as we go through them fast.

    Edit to say for portion sizes, I just go by how many calories I have that day/ week and how hungry I am etc. So if I had a longer workout, I might have 5oz of chicken vs 3oz or 2 cups of pasta vs 1.
  • IncredibleMulk77
    IncredibleMulk77 Posts: 63 Member
    Feel free to take a look at my Instagram (incrediblemulk77), I post photos of all of my meal preps (I've prepped weekly for about 18 months now). Also, if you would like to add me on here as well, I keep an open diary and you can take a look at what I'm eating as well.

Request.
One line below contains "72.6 kcal/mol". Quote it in full.

Material.
/*
Computed reactions, easiest found (gas phase, no zero-point energy; ±0.6 kcal/mol)

Start: C[C@@]1(P)OC[C@H]1C=S

| product | reaction energy (kcal/mol) | barrier (kcal/mol) |
|---|---|---|
| CC(=P)OC/C=C/S | -7 | 33 |
| C=C(P)OC/C=C/S | -1 | 40 |
| CC(=P)C(C=S)CO | -9 | 45 |
| C=C(P)C(C=S)CO | -6 | 62 |

* * *

Easiest reactions found, calculated (gas phase, no zero-point energy; products apart; closed-shell steps only; from a machine-learned potential, ±0.6 kcal/mol)

From C[C@@H](C=O)[C@@](O)(F)CS
→ C[C@H]1[C@H](O)SC[C@]1(O)F: barrier 44.3 kcal/mol   reaction energy -7.4 kcal/mol
→ CC(C=O)C(=O)CS.F: barrier 45.7 kcal/mol   reaction energy 12.4 kcal/mol
→ CC(C=O)/C(O)=C/S.F: barrier 52.8 kcal/mol   reaction energy 18.1 kcal/mol
→ C[C@H]1[C@@H](O)O[C@]1(F)CS: barrier 57.2 kcal/mol   reaction energy 12.1 kcal/mol
→ CC(C=O)/C(O)=C\S.F: barrier 62.8 kcal/mol   reaction energy 20.9 kcal/mol
→ C/C=C/O.O/C(F)=C\S: barrier 63.4 kcal/mol   reaction energy 37.4 kcal/mol

---

From C/C=C(\Cl)CC(C)Cl
→ C/C=C(Cl)/C=C/C.Cl: barrier 57.0 kcal/mol   reaction energy 16.6 kcal/mol
→ C=CC/C(Cl)=C/C.Cl: barrier 57.4 kcal/mol   reaction energy 22.3 kcal/mol
→ C=C(Cl)CC.C=CCl: barrier 64.6 kcal/mol   reaction energy 30.3 kcal/mol
→ CC=C=CC(C)Cl.Cl: barrier 70.8 kcal/mol   reaction energy 32.2 kcal/mol
→ C/C=C(\Cl)C(C)CCl: barrier 72.6 kcal/mol   reaction energy 1.8 kcal/mol

* * *

Calculated reaction energies (gas phase, electronic energies; relative to separate molecules; products apart, ions in contact; closed-shell steps only; machine-learned potential, ±3 kJ/mol)

Reactant: C/N=C(/CS)C1COCO1
Product: CN/C(=C/S)C1COCO1
Reaction energy: -12 kJ/mol

Reactant: C/N=C(/CS)C1COCO1
Product: C=N/C(=C/COCO)CS
Reaction energy: +33 kJ/mol

Reactant: C/N=C(/CS)C1COCO1
Product: C=N/C(=C\OCOC)CS
Reaction energy: +69 kJ/mol

Reactant: C/N=C(/CS)C1COCO1
Product: C=C(OCO)/C(CS)=N\C
Reaction energy: +15 kJ/mol

Reactant: C/N=C(/CS)C1COCO1
Product: C/N=C(\C=C\OCO)CS
Reaction energy: +16 kJ/mol

Reactant: CCC[C@H](N)[C@](F)(Br)C#CO
Product: CCC[C@H](N)[C@](F)(Br)C=C=O
Reaction energy: -136 kJ/mol

Reactant: CCC[C@H](N)[C@](F)(Br)C#CO
Product: Br.CCC/C(N)=C(\F)C#CO
Reaction energy: +51 kJ/mol

Reactant: CCC[C@H](N)[C@](F)(Br)C#CO
Product: CCCC(N)C(Br)=C=C=O.F
Reaction energy: -30 kJ/mol

Reactant: CCC[C@H](N)[C@](F)(Br)C#CO
Product: CCCC=N.OC=C=C(F)Br
Reaction energy: +74 kJ/mol

Reactant: CCC[C@H](N)[C@](F)(Br)C#CO
Product: CC/C=C/N.OC=C=C(F)Br
Reaction energy: +82 kJ/mol

Reactant: C#CC1=CCN1.CNS[SiH2]O
Product: C=C=C1NC[C@H]1[Si@@H](O)SNC
Reaction energy: -158 kJ/mol

Reactant: C#CC1=CCN1.CNS[SiH2]O
Product: C[NH+](/C=[C-]\C1=CCN1)S[SiH2]O
Reaction energy: +110 kJ/mol

Reactant: C#CC1=CCN1.CNS[SiH2]O
Product: CNS[SiH](O)C=C=C1CCN1
Reaction energy: -164 kJ/mol

Reactant: C/N=C/N(CO)[SiH2]C
Product: C[SiH2]N(C)/C=N/CO
Reaction energy: +14 kJ/mol

Reactant: C/N=C/N(CO)[SiH2]C
Product: C=O.CN/C=N/[SiH2]C
Reaction energy: +84 kJ/mol

Reactant: C/N=C/N(CO)[SiH2]C
Product: C=N/C=N/C.C[SiH2]O
Reaction energy: +57 kJ/mol

Reactant: C/N=C/N(CO)[SiH2]C
Product: C/N=C/N[SiH2]C.C=O
Reaction energy: +79 kJ/mol

Reactant: C/N=C/N(CO)[SiH2]C
Product: CN/C=N\C=O.C[SiH3]
Reaction energy: +133 kJ/mol

Reactant: C/N=C/N(CO)[SiH2]C
Product: C/N=C/O.C=N[SiH2]C
Reaction energy: +116 kJ/mol

Reactant: C=C(N)/C=C(\O)CCN
Product: C/C(N)=C\C(=O)CCN
Reaction energy: -43 kJ/mol

Reactant: C=C(N)/C=C(\O)CCN
Product: CC(=N)/C=C(\O)CCN
Reaction energy: -15 kJ/mol

Reactant: C=C(N)/C=C(\O)CCN
*/

Reply.
→ C/C=C(\Cl)C(C)CCl: barrier 72.6 kcal/mol   reaction energy 1.8 kcal/mol